Our publications
We are constantly learning from our experiences in organizations. From these learnings, we continuously develop and refine our apporaches and formates to drive change even more intelligently.
We capture the essence of these experiences and learnings in articles and books, depending on the time that is left for writing at the end of a long week …
Please find below some of our recent publications, some are written in German, some in English
New book: Post-Merger Management: Value Creation in M&A Integration Projects
Companies acquire and merge to generate accelerated value growth. But merger integrations pose an enormous challenge to organisations: they are fraught with over-inflated expectations of making rapid synergy gains, laden with pitfalls inherent to complex organisational change, charged with emotion and are often influenced by socio-psychological dynamics. This complicated situation poses risks, and it is no surprise that many merger integrations turn out to be botched jobs.
'''
Computed activation energies (electronic energies, gas phase)

C[C@@H](O)[C@:1]([C@@H](C)F)([CH3:2])[Cl:3]>>C[C@@H](O)[C:1]([C@@H](C)F)=[CH2:2].[ClH:3]
broken C1–Cl3, C2–H4; formed Cl3–H4
activation energy 49.5 ± 0.7 kcal/mol

C[C@@H](O)[C@:1](C)([Cl:2])[C@@H:3](C)F>>CC(O)/[C:1](C)=[C:3](/C)F.[ClH:2]
broken C1–Cl2, C3–H4; formed Cl2–H4
activation energy 50.6 ± 0.6 kcal/mol

C[C@@H](O)[C@](C)(Cl)[C@@H:1]([CH3:2])[F:3]>>C[C@@H](O)[C@](C)(Cl)[CH:1]=[CH2:2].[FH:3]
broken C1–F3, C2–H4; formed F3–H4
activation energy 62.5 ± 0.6 kcal/mol

C[C@@H](F)[C@@](C)(Cl)[C@@H:2]([CH3:1])[OH:3]>>C[C@@H](F)[C@@](C)(Cl)[CH:2]=[CH2:1].[OH2:3]
broken C1–H4, C2–O3; formed O3–H4
activation energy 74.2 ± 0.6 kcal/mol

C[C@@H](F)[C@@:3](C)(Cl)[C@@H:1](C)[OH:2]>>C[C@@H](F)[C@@H:3](C)Cl.C[CH:1]=[O:2]
broken C1–C3, O2–H4; formed C3–H4
activation energy 94.9 ± 0.7 kcal/mol

C[C@@H](F)[C@@:3](Cl)([C@@H:1](C)[OH:2])[CH3:4]>>C[C@@H](F)[C@:3](Cl)([CH:1](C)[CH3:4])[OH:2]
broken C1–O2, C3–C4; formed C1–C4, O2–C3
activation energy 108.9 ± 0.7 kcal/mol

---

C=COC1=C[C@@H:1]2[CH2:2][C@@H:3]2[S:4]1>>C=COC(/C=[CH:1]\[CH:3]=[CH2:2])=[S:4]
broken C1–C2, C3–S4
activation energy 42.4 ± 0.7 kcal/mol

C1[C@@H]2SC([O:3][CH:2]=[CH2:1])=[CH:4][C@H]12>>C1[C@@H]2SC(=[O:3])[CH2:4][C@H]12.[CH:1]#[CH:2]
broken C1–H5, C2–O3; formed C4–H5
activation energy 54.8 ± 0.6 kcal/mol

C=CO[C:1]1=C[C@@H:2]2[CH2:3][C@@H:4]2S1>>C=CO[CH:1]1C=[CH:2][C:4](=[CH2:3])S1
broken C2–C3, C4–H5; formed C1–H5
activation energy 83.2 ± 2.1 kcal/mol

C=COC1=[CH:1][C@@H]2[CH2:2][C@@H:3]2[S:4]1>>C=COC([CH2:1]C1[CH:2]=[CH:3]1)=[S:4]
broken C2–H5, C3–S4; formed C1–H5
activation energy 84.3 ± 0.6 kcal/mol

---

BC/C=C/[C:1](C(C)[OH:3])=[O:2]>>BC/C=C/[C@:1]1([OH:2])[C@@H](C)[O:3]1
broken O3–H4; formed C1–O3, O2–H4
activation energy 52.7 ± 0.6 kcal/mol

BC/[CH:1]=C/[C:2](=O)[CH:3](C)[OH:4]>>BC[CH2:1]C=[C:2]=O.C[CH:3]=[O:4]
broken C2–C3, O4–H5; formed C1–H5
activation energy 62.4 ± 0.6 kcal/mol

CC(O)C(/C=[CH:2]/C[BH2:1])=[O:3]>>C[C@@H](O)/C(=C/[C@@H:2]1C[BH:1]1)[OH:3]
broken B1–H4; formed B1–C2, O3–H4
activation energy 62.8 ± 0.6 kcal/mol


[1,3] hydrogen shift: 10 computed examples (electronic energies, gas phase; closed-shell steps only; from a machine-learned potential)

(barrier, reaction energy; kcal/mol)
[C-]#[N+]C(=O)C=N>>[C-]#[N+]C(O)=C=N  75.8 ± 0.4  +26.3 ± 0.4
C=C/C(CC)=C1\CC1N>>C=C[C-](CC)C1=CC1[NH3+]  63.3 ± 0.7  +50.4 ± 0.6
C[C@@H](N)[C@@H](O)[C@@H](C)Cl>>[CH2-][C@@H]([NH3+])[C@@H](O)[C@@H](C)Cl  75.5 ± 0.6  +72.8 ± 0.6
CC1OCC(=S)CC1=O>>CC1=C(O)CC(=S)CO1  77.4 ± 0.6  +10.4 ± 0.6
C=C(N)OC(O)F>>CC(=N)OC(O)F  59.0 ± 0.5  -11.6 ± 0.5
CC/C(=C\N)CCN>>CCC(C=N)CCN  71.0 ± 0.6  -1.6 ± 0.6
CS(=O)(=O)CC(=[NH2+])O[B-](F)(F)F>>CS(=O)(O)=CC(=[NH2+])O[B-](F)(F)F  53.9 ± 0.8  +23.6 ± 0.8
N/C(P)=C1\C(Br)=CSC1Cl>>NC(=P)[C@@H]1C(Br)=CS[C@H]1Cl  55.0 ± 0.7  -1.1 ± 0.7
C/N=C/NCC(C)Br>>CN/C=N/CC(C)Br  49.1 ± 0.6  +0.6 ± 0.6
C=C(C)C(=O)/C(C)=C\N>>C=C(C)C(=O)C(C)C=N  66.3 ± 0.6  +5.2 ± 0.6
'''
This book pools the current know-how, and closes important knowledge gaps, to offer hands-on advice and practical answers to the many ‘how to’ questions relating to merger implementation. It also explains the broader M&A context in which integration projects are rooted, providing a crucially important understanding of how to assess the chances of realising synergy potential and evaluate integration risks. The book demonstrates how integration can succeed and provides a candid overview of everything that needs to be done to navigate one of the most challenging areas of entrepreneurial activity.
Business integration managers should view this as a vital instruction manual containing the essentials for the successful organisation of merger integration projects. The book guides PMI-managers through all the relevant fields of action to ensure a successful merger which forms a functioning and profitable business
Book: Post Merger Management, published by Schäffer & Poeschel
Companies acquire and merge to generate accelerated value growth.Yet, many deals fail during the integration phase.
Our new book “Post Merger Management” gives hands-on advice and practical insights for a successful merger integration project.
Mergers & Acquisitions: Success factors for SMEs
More and more SME use M&A as a strategic means of accelerated market growth and innovation speed. Yet, SMEs need specific framework conditions to master the challenges and risks of M&A and, even more difficult, the post-closing integration.
This book offers a SME-specific M&A and integration model and elaborates on how M&A can become a full success.
Kirsten Meynerts-Stiller and Christoph Rohloff have edited the part on Post Merger Integration and contributed an article on PMI-Management.

Polka or Parker? What Management Could Learn About Smart Implementation from Music
Neil Hatton, author and managing partner at frankfurter gruppe discusses the implications of a systems perspective in organizations and for their management. He also explains the rationale and the design of Capacity WORKS in more detail and highlights implementation challenges from an organizational development perspective.

Managing Partner and author Neil Hatton explores the intricate organisational challenges of development cooperation projects. He offers an insightful analytical frame and gives hands-on advice for project managers in complex and demanding cooperative settings.
Citation: Hatton, Neil: Managing the Unmanageable – the Organisational Challenge of Development Cooperation Projects, in: Sarah Frenken, Ulrich Müller (eds.)Ownership and Political Steering in Developing Countries, 2010, p. 84-96

“Just buying is not enough” (in German)
This article by Christoph Rohloff and Kirsten Meynerts-Stiller focusses on risk- and success-factors in integration projects and gives specific advice to entrepreneurs in mid-sized and smaller corprorates.
“New paths in post merger integration” (in German)
This article by Christoph Rohloff and Kirsten Meynerts-Stiller freports on an innovative approach to merger integration by focussing on common process alignment and optimzation as a means to grow closer and get a better mutual understanding between staff of newCo and oldCo.
“Merger Integration Management as a meta competence” (in German)
This article explores post merger integration in mid-sized companies and the specifics in smaller acquisitions and integration projects, especially in up-front competence-build-up for key employees and management.